# Material
~~~
[3+2] cycloaddition: 10 computed examples (electronic energies, gas phase; relative to separate molecules; from a machine-learned potential)

(barrier, reaction energy; eV)
C=[O+][O-].COCC=C=O>>COC/C=C1\OCOO1  -0.16 ± 0.02  -2.31 ± 0.02
CC#CC(C)=C=O.O=[O+][O-]>>CC#CC1(C)OOOC1=O  0.17 ± 0.02  -3.04 ± 0.02
CC(=C=O)C=O.O=[O+][O-]>>CC1(C=O)OOOC1=O  0.35 ± 0.02  -2.70 ± 0.02
N#CCC=C=O.O=[O+][O-]>>O=C=CCC1=NOOO1  0.78 ± 0.05  -0.85 ± 0.05
C#[N+][O-].N#CCC=C=O>>N#CC/C=C1/OC=NO1  0.78 ± 0.03  -1.72 ± 0.03
C#[N+][O-].CC(=O)NCC=C=O>>CC(=O)NC/C=C1\OC=NO1  0.84 ± 0.03  -1.62 ± 0.03
C#[N+][O-].C=CCC=C=O>>C=CC/C=C1/OC=NO1  0.89 ± 0.03  -1.66 ± 0.03
C#[N+][O-].C=CCC=C=O>>C=CCC1ON=CC1=O  0.93 ± 0.03  -2.16 ± 0.03
C#[N+][O-].CC(=C=O)C=O>>CC1(C=O)ON=CC1=O  1.00 ± 0.03  -1.79 ± 0.03
CC=C=O.[N-]=[N+]=N>>CC1N=NNC1=O  1.01 ± 0.02  -1.80 ± 0.02


Easiest calculated reactions found for COCC=C=O, by partner (gas phase, electronic energies; relative to separate molecules; closed-shell steps only; ±0.6 kcal/mol)

formaldehyde oxide: COC/C=C1\OCOO1, barrier -4 kcal/mol, ΔE -53 kcal/mol
nitrone: COC/C=C1\OCN(C)O1, barrier 6 kcal/mol, ΔE -21 kcal/mol
methanethiol: COC/C=C(\O)SC, barrier 30 kcal/mol, ΔE -19 kcal/mol
hydrogen fluoride: COCCC(=O)F, barrier 31 kcal/mol, ΔE -32 kcal/mol
aniline: COCCC(=O)Nc1ccccc1, barrier 39 kcal/mol, ΔE -41 kcal/mol
hydrogen cyanide: CO/C=C\C(=O)C=N, barrier 40 kcal/mol, ΔE -16 kcal/mol
N,N-dimethylvinylamine: CO/C=C\C(=O)C(C)N(C)C, barrier 45 kcal/mol, ΔE -27 kcal/mol
trimethylphosphine: COCCC(=O)CP(C)C, barrier 62 kcal/mol, ΔE -29 kcal/mol
~~~

# Request
Count the lines above that hold "CCC".

# Reply
7

And while that, plus a full competition schedule for the year ahead, add up to great news, they’re hardly the only projects USA Triathlon has in the works. Tim Yount, Chief Sport Development Officer, and Caryn Maconi, Marketing and Public Relations Senior Manager, sat down with SDM to discuss the outlook for the organization, as well as the sport.
Triathlon is one of the sports people have been able to train for in isolation and USA Triathlon has made the most of that by offering virtual events. What kind of engagement did you see with those?
Caryn Maconi: USA Triathlon hosted three virtual events in 2020 and saw more than 10,000 total participants across the events. They generated upwards of $170,000, including more than $125,000 in donations to the USA Triathlon Foundation and nearly $50,000 in annual memberships. Approximately one-fifth of the total participants were not USA Triathlon annual members, so it was a great opportunity to introduce beginners to multisport. We hope to see some of those newcomers on the starting line at in-person races soon.
Our 2021 Virtual Series includes three events:
• DreamingSeason National Challenge Competition, which ran from January 14 to February 14
• USA Duathlon Virtual Run-Bike-Run which ran from April 15 to May 3
• Power Within Virtual Tri to Tokyo, which will run from July 19 to September 12
There is data showing that more people discovered outdoor exercise like running and bicycling during quarantine. Do you see that translating into a measurable increase in triathlon participation?
Tim Yount: We’ve witnessed the cycling industry having a huge boom in bike sales. We’re hearing there’s more of a demand for trailhead parking, campsites and other facilities as people get into the outdoors. If people are running and bicycling, that could get them started on a duathlon. Apart from that, the outdoors has also become a great place for people to connect; they can go hiking together or bicycling. I think that was the door that opened during the pandemic; you had people saying, “Let’s go for a walk with the dog,” and that became a natural evolution to do other things outside.
Open water swimming also grew during the pandemic since many pools were closed. Do you think that will contribute to people wanting to participate in triathlon?
Maconi: I think that can only be a benefit because regular open water swims are not something a lot of triathletes get to do. Most of them train 99 percent in pools and on race day, they swim in open water. Swimming more often in open water could give them more confidence. We did a study a few years ago before we started our Time to Tri initiative, and we discovered that one of the roadblocks to starting the sport was a fear of open water swimming.
Yount: Exactly – a pool has lane lines, and you can stop swimming and rest whenever you want. In open water, things are a little more fierce. What we’re hoping to do is leverage our clubs for training sessions to help people become more comfortable about swimming in open water.
With many youth sports and high school sports not being active, are you expecting a younger contingent in the sport as a result of participating in events such as running, cycling and open water swimming, once live triathlons resume?
Maconi: I think we would hope to see the same trend in kids as adults. In the past, we have held events like Splash & Dash to bring children into the sport over the summer. We make it fun, and we try to keep them from taking it too seriously. We’ve also changed our Youth and Junior Nationals; there used to be a cutoff for the age-group races after age 12 and when kids hit 13 and up, they had to be classified as Youth Elite or Junior Elite to participate, which is really competitive. Now, in addition to the Youth Elite and Junior Elite races, our age-group event welcomes athletes all the way up to 18.
Yount: We also have an in-school curriculum about triathlon, and as schools begin to reopen in-person, we’ll get back to that as well.
Triathlon is closing in on its status as an NCAA championship sport. What’s the update on that?
Yount: It’s what I lose sleep over. We have 36 programs at the college level right now and not a night goes by that I don’t think about getting to 40 programs, at which point we will achieve full NCAA Championship status. We were really lucky and got six additions during the pandemic. Unfortunately, we lost our fall season. The energy and excitement are still there, though. We have 30 potential programs in the works; two are ready to be added and another four to five could get there as well. We are really confident about it but of course, with the pandemic, you never know.
We’ve been really fortunate so far and there are a lot of reasons for that. The sport is one of the most affordable for schools to add; I think maybe bowling is one that matches us in that regard. We’ve been leaning on that, and on the other things that make us so attractive to colleges, and I think it has helped.
Has the pandemic changed your site selection process?
Yount: The municipalities are all very different as far as what they will allow, even with outdoor sports. That has created some really tough situations for decision-making. We have not been able to use some places because there are limits on how many people can participate in events.
Maconi: This is almost the trickiest time for us. In some places, events are going on and in some, they are not. There may even be different rules for a state park vs. a private venue in the same area. One reason triathlon is successfully returning in many parts of the U.S. is our USA Triathlon Safe Return to Multisport initiative, which provides race directors with guidelines for how to host events safely in the COVID era (along with best practices for coaches, athletes and officials). This also serves as something event directors can show to local authorities to demonstrate they’ve got a proven plan, which helps them secure the necessary permits to allow a race to go on.
Yount: One example of that is our USA Triathlon Off-Road National Championships scheduled for May 15 in Hewitt, New Jersey. The venue was at a state park, and the race director was initially told it couldn’t go on, but we were able to show them our detailed plans for safety, and as a result, we were able to have the event.
The Tokyo Olympics is on the horizon. Do you see the USA’s participation in triathlon as inspirational to those watching at home? Does USA Triathlon plan any associated promotions to go along with this?
Maconi: That is definitely our goal. We have that kind of opportunity once every four years, or in this case, five years. In Rio, we had a gold medalist, Gwen Jorgensen. This is our chance to get triathlon into the mainstream, with people watching through media outlets like ESPN, Sports Illustrated or NBC’s Today Show. Getting people watching the sport is key. This year, our Olympic and Paralympic campaign is called Tokyo United. Our editorial content, marketing and community engagement opportunities will showcase the resilience our athletes have demonstrated to make it to this peak moment in their careers — as well as the community that has lifted them up along the way.
Yount: Triathlon was first included in the Olympics in Sydney in 2000. We doubled our membership for 10 straight years after that. Who knows how big it can balloon this time? There is a new format this year – mixed relay. It is a fast-paced, high-energy format and it should add a lot to this Games and the next Games.
Maconi: And it’s another medal opportunity.
Yount: When we held our inaugural Legacy Triathlon in Long Beach in 2019, people just came in and watched it and it was a great opportunity for us to say, “These are your Olympic and Paralympic hopefuls.” It was a way to get people engaged with the sport. We’re hoping they watch the Games on TV and say, “I’ve been there and I saw those people.” We’re looking forward to hosting the Legacy Triathlon again this year, which will include the Toyota USA Paratriathlon National Championships. We expect several Tokyo-bound Paralympic athletes to be there competing in what will be their final race in the U.S. before the Paralympic Games. SDM